
How much is the water shield now? Explain the planting method in detail!

Published: 2024-09-19 Author: mysheen
Last Updated: 2024/09/19, Water shield, also known as lake vegetables and green vegetables, is a common aquatic plant in ponds and lakes. Its tender leaves are edible and have the effects of heat-clearing, detoxification and diuresis, so they are planted in many places. How much is the water shield now? What are the planting methods? 1. Ulva

Water shield, also known as lake vegetables and green vegetables, is a common aquatic plant in ponds and lakes. Its tender leaves are edible and have the effects of heat-clearing, detoxification and diuresis, so they are planted in many places. How much is the water shield now? What are the planting methods?

1. Introduction of water shield:

1. Where does water shield grow?

Water shield grows widely and is commonly found in lakes and ponds. at present, it is planted in Jiangsu, Hubei, Hangzhou and Chongqing, and the water shield in Fubao Mountain in Lichuan City, Hubei Province is mainly exported to Japan, South Korea and other places. Water shield produced in Hangzhou West Lake, Lichuan City, Hubei Province and Huangshui Town, Shizhu County, Chongqing are also famous all over the world.

2. Can I eat water shield?

Water shield can be eaten, although the tender leaves themselves have no taste, but when cooked, they are very slippery and tender. At present, they can be used to make water shield soup, water shield fish fillet soup, water shield chicken soup, cold water shield and so on.

How much is the water shield now?

The market price of water shield is not expensive, about 2-3 yuan per jin, but due to the difference in market, origin, sales mode and time, the price will be different. For example, on a treasure, the price of 900g fresh package in Bodoke food franchise store is about 32.9 yuan, in Hangzhou area, the price of 275g fresh water shield in Chunye West Lake is about 6.5 yuan, in Chongqing, the price of Chongqing Shizhu yellow water 400g fresh water shield is 8.8 yuan, if it is purchased during the non-picking period, it may be about ten yuan per jin, so the specific price still needs to go to the local market to check. In addition, if you want to buy it, you can buy it directly online, which is not only convenient and fast, but also inexpensive.

Third, what are the planting methods of water shield?

1. Land selection and preparation: which land is suitable for planting?

Water shield is suitable for growing in sunny, acid-free water quality, so it is a good choice to culture in areas with sufficient light and no pollution, such as paddy fields and ponds. After selecting the land, the soil 30cm should be turned deeply, and the ridge of the field should be heightened and strengthened to ensure that the height of the silt is about 20cm. Finally, about 2500 kg of mature manure or 300kg of mature stable manure should be sprinkled per mu, and finally turned deeply into the soil and placed in shallow water for later planting.

2. Sowing and raising seedlings: when is a good time to sow seeds?

The main results are as follows: (1) sowing method: water shield is divided into two kinds: seed sowing or cutting propagation, but the germination rate of seed sowing is low, so cutting propagation is used in most cases.

(2) the time of raising seedlings is spring or autumn, but it is the best from March to April.

-- simulation data --
+++
Calculated relative energies of isomers, kJ/mol (gas phase, electronic energies; best shapes found; machine-learned potential, ±3 kJ/mol)

[O-]C(O)c1ccc(Cl)cc1 < [O-]/C=C1/C=CC(Cl)=CC1O < O=CC1(O)C=C[C-](Cl)C=C1
0, 17, 97

CS/C(C)=C(/F)c1ccc[nH]1 < CS/C(C)=C(/F)C1=NC=CC1 < CS/C(C)=C(/F)C1C=CC=N1 < CS/C(C)=C(/F)C1C=CN=C1 < CS/C(C)=C(/F)C1C=C[C]N1
0, 83, 88, 99, 235

B/N=C(F)\C(O)=C\C < BN=C(F)/C(O)=C/C < B/N=C(F)/C(O)=C\C < BN1C(F)=C(O)C1C < BN(CC)C(F)=C=O < BN([C]F)C(C)C=O < [BH3-][N+]1=C(F)C(O)=C1C
0, 11, 13, 85, 90, 159, 312

CC(S)C1=CCCCO1 < C=CCCC(=O)C(C)S < C[C@@H]1S[C@@H]2CCCO[C@@H]12 < C[C@@H]1S[C@H]2CCCO[C@H]12
0, 11, 28, 33
+++
-- end --

(3) Seedling raising method: before planting, dig some stout white underground stems, water stems or dormant buds during the growing period, and then insert them vertically into the soil according to the distance between rows and 50cm.

(4) Seedling density: generally planting seedlings of 50kg and 100kg per mu.

Water shield can be planted in both spring and autumn, but the best sowing time is in March and April in spring, followed by August and September in autumn.

3. Field management technology: how to manage it?

(1) Water requirement: water shield requires high water content. Generally, it is best to control the water depth around 15cm in spring, and then increase the water level to about 25~35cm after emergence, and then adjust the water level to about 70~8cm in summer, and then control the water level around 30cm in winter, so that water shield can grow well.

(2) Fertilizer requirements: water shield does not have high requirements for fertilizer. In general, when the leaves turn yellow or grow slowly in the field, some phosphate fertilizer can be applied properly. The specific amount and time of fertilizer application are determined according to the growth of water shield.

(3) Prevention and control of diseases and insect pests: during the growth of water shield, diseases and insect pests such as Fusarium wilt, leaf rot, stem borer and green insects will occur, so prevention and control measures should be taken in advance. Bordeaux solution, dimethoate milk or other special agents can be used to control insect pests.

The above is a detailed introduction of the latest prices and planting methods in the water shield market. I hope it will be helpful to you.